Those who follow me know how inspired I am by Stan Kurtz’s 22-mile swim from Catalina to Palos Verdes overnight Aug. 4-5, 2018.

You can read more at his GOFUNDME page. It’s not too late to support his amazing effort.
It is also not too late to be inspired and swim!
So I not only wrote a check, but also I started to swim, not 22 miles in one go in the Pacific Ocean, but about 9 miles over the last 30 days by freestyling 10 to 20 laps at the local Olympic pool. I am there about 3 out of 4 nights and am disappointed when I can’t make it.
Sometimes I am so tired after work that I take a nap, then wake up and rush to the club before the pool closes at 9:30 PM.
My persistence is paying dividends.
I am putting “yards on arms” and legs and my whole body has changed. My arthritic knees hurt less, my walking is better, I am less winded, and I am in the best shape I have been in since my 20s. Just ask my wife.
It is meditative and restorative- when swimming, I can’t think of anything but kicking and stroking and breathing.
I always have more energy after.
If time permits, I take a long shvitz or steam bath after in the men’s locker room. I do some exercises in the buff and relax deeply.
Then I shower, head home and rehydrate, and usually get back to work.
It is a great rhythm. Laps in the pool is my yoga and TM rolled into one.
Stan’s swim, Stan’s not saying no when it would have been easy and understandable to beg off his training, has pushed me.
Maybe he can push you too. Think about it.
It is good that I swim because I need the emotional resilience to cope with the rest of my life.
The other day within the same 5 minutes I learnt that a dear friend with CLL who after an emotional rollercoaster, shared that her treatment had exceeded all expectations. There was no evidence of CLL in her bone marrow. I was so happy that I was close to tears.
5 minutes later and I was crying for real. I heard from the husband of another long time CLL friend, this time a 35-year-old mother of a 10-month-old daughter, that she had lost her short and vicious battle with Richter’s Transformation. Gone in a few days in the ICU with multi-systems failures.
CLL is still a killer.
CLL doesn’t always play nice.
But it has played nice for me recently. Though I still very mildly anemic, my iron levels are back to normal, my CBC is basically within normal limits except my absolute lymphocyte count (ALC) that is too low at 0.6.
I am not complaining. With an ALC that low, there isn’t much room for a cancerous clone.
And I just learned in fact, there was no room.
The flow cytometry done on my peripheral blood that looks at the cells’ surface for its immunophenotype, its fingerprint, found no CLL cells, no clonal B lymphocytes. That test is accurate down to 1 in 10,000 cells.
That is great news. No measurable cancer 5 plus months post my CAR-T infusion.
But wait, there’s more.
It also found no B normal cells. All my B cells, cancerous or benign were missing in action. While this does mean that I am at higher risk of infections due to extremely low immunoglobulin levels and I need to get my borrowed pooled antibodies by IV infusions (IVIG) more frequently to stay safe, it also suggests to me something even more profound.
The only reason that I can think of for the disappearance of all my B cells is that my CAR-T cells are still active, wiping out anyone and everyone with a CD19, a B cell surface marker found on all CLL and all normal B cells.
And the longer the CAR-Ts persist, the better.
At some point, they push the disease burden down so low that it is not only below the level of our technology to detect it, it is below the level where it can ever rise again and cause me trouble in this lifetime.
The next step is a bone marrow biopsy where I hope to have not only have flow testing but also next gen sequencing that it touted to be able to find 1 in a million cancer cells.
If that too is negative, then my CLL is in a deep deep retreat.
We can talk about what happens then, but for right now, I have enough grief and joy to handle.
Stay strong.
We are all in this together

Task:
Which lines further on have "CS1" in them? List them unchanged.

Data:
____________
Computed reactant, transition state and product (gas phase, no zero-point energy; ±0.8 kcal/mol)

C=C/N=C(/Br)CC1=NCC1=O → C=C/N=C(/Br)CC(=C=O)N=C (ring opening)

Reactant (Å):
C 3.37 0.08 -1.31
C 2.21 0.02 -0.65
N 1.74 1.17 0.01
C 0.78 1.09 0.83
Br 0.13 2.71 1.59
C 0.03 -0.13 1.31
C -1.19 -0.35 0.49
N -1.30 -1.02 -0.61
C -2.76 -0.72 -0.78
C -2.65 0.06 0.54
O -3.37 0.66 1.28
H 3.75 -0.79 -1.83
H 3.94 1.00 -1.34
H 1.62 -0.88 -0.64
H 0.68 -1.01 1.23
H -0.25 0.01 2.35
H -2.97 -0.13 -1.67
H -3.39 -1.61 -0.76

Transition state (Å), 32 kcal/mol above it:
C 3.13 0.03 -1.54
C 2.08 -0.04 -0.72
N 1.60 1.14 -0.12
C 0.73 1.10 0.79
Br 0.07 2.77 1.45
C 0.05 -0.09 1.43
C -1.23 -0.41 0.73
N -1.36 -1.16 -0.34
C -2.47 -0.72 -1.00
C -2.55 0.10 0.97
O -3.39 0.24 1.77
H 3.51 -0.86 -2.01
H 3.61 0.98 -1.74
H 1.57 -0.98 -0.54
H 0.69 -0.97 1.35
H -0.13 0.13 2.48
H -2.46 0.31 -1.34
H -3.06 -1.42 -1.57

Product (Å), at 5 kcal/mol:
C 3.17 -0.18 -1.51
C 2.12 -0.16 -0.68
N 1.70 1.06 -0.12
C 0.81 1.09 0.76
Br 0.27 2.83 1.38
C 0.01 -0.01 1.41
C -1.34 -0.15 0.77
N -1.39 -0.78 -0.49
C -2.46 -0.81 -1.19
C -2.43 0.36 1.33
O -3.43 0.75 1.78
H 3.49 -1.10 -1.96
H 3.70 0.73 -1.73
H 1.55 -1.06 -0.48
H 0.54 -0.96 1.31
H -0.09 0.21 2.47
H -3.40 -0.35 -0.89
H -2.42 -1.32 -2.14

Changing bonds at start, saddle and product (Å; atoms numbered as listed): C9–C10 1.54, 2.14, 2.78

-----

[1,4] hydrogen shift, calculated (electronic energies, gas phase; closed-shell steps only; from a machine-learned potential)

(reaction energy, barrier; kcal/mol)
C=CCC(C)([OH2+])C(C)(C)O → C=CCC(C)(O)C(C)(C)[OH2+]: 4.5 ± 0.4, 6.6 ± 0.4
[NH2+]=C(CCl)c1cccs1 → N=C(CCl)c1ccc[sH+]1: 47.6 ± 0.7, 53.7 ± 0.7
[NH2+]=CCc1cccs1 → N=CCC1C=CC=[S+]1: 20.8 ± 0.6, 27.2 ± 0.6
COCC(C)=[NH2+] → C[OH+]CC(C)=N: 44.6 ± 0.4, 55.5 ± 0.4
C=CC(=[NH2+])COC(C)=O → C/C=C(N)\C=[O+]\C(C)=O: 19.6 ± 0.6, 52.6 ± 0.7
CC(=[NH2+])CN → CC(=N)C[NH3+]: 5.7 ± 0.3, 8.5 ± 0.4
CC(C)(O)C(C)([OH2+])C(F)(F)F → CC(C)([OH2+])C(C)(O)C(F)(F)F: -6.4 ± 0.8, 1.3 ± 0.8
CC(=[NH2+])C#N → CC(=N)C#[NH+]: 19.3 ± 0.4, 73.0 ± 0.4
C=C(NC)C1=NCC1 → C=C([N-]C)C1=[NH+]CC1: 37.6 ± 0.6, 42.4 ± 0.6
NCC=[NH2+] → N=CC[NH3+]: 2.3 ± 0.3, 7.0 ± 0.3

-----

Computed reactions and their energies (gas phase, electronic energies; ±0.5 kcal/mol)

From NC12CN(CS1)C2
  C=[N+]([CH2-])CC(N)=S   ΔE +20.1 kcal/mol
  [NH2+]=C1CN(C[S-])C1   ΔE +42.7 kcal/mol  (ring opening)
  NC1=CN(CS)C1   ΔE +11.0 kcal/mol
  C=NCC(=S)CN   ΔE -1.5 kcal/mol
  CN1CSC(=N)C1   ΔE -21.3 kcal/mol
____________

Answer:
From NC12CN(CS1)C2